When you purchase property, you receive what’s called a deed to the property. When you receive the deed, it should be recorded in the public records of the county that the property is located in. Recording your deed, however, does not guarantee or insure that you are the sole owner of the property. For instance, there may be a mortgage on the property that has not been recorded on public records and thus a bank that you have no knowledge of may have an interest in your property. What do you do? What should you have done?
(simulation data from elsewhere)
/*
Loss of acetone, calculated (electronic energies, gas phase; products apart; closed-shell steps only; from a machine-learned potential, ±0.6 kcal/mol)

barrier, reaction energy in kcal/mol
C=C(CO)C(N)C(C)(C)O → C/C(=C\N)CO.CC(C)=O: 44.2, 4.8
C=C(C)OC1CCCCC1 → C1=CCCCC1.CC(C)=O: 52.4, 6.0
C=C(C)OC(C)(C)Br → C=C(C)Br.CC(C)=O: 49.4, 6.2
C=C(CO)C(N)C(C)(C)O → C=C(CN)CO.CC(C)=O: 83.4, 9.5

* * *

Isomers by computed energy, kcal/mol (gas phase, no zero-point energy; best shapes found; machine-learned potential)

| isomer | energy |
|---|---|
| NC12CCCN(CO1)C2 | 0.0 |
| N=C1CCCN(CO)C1 | 6.7 ± 0.6 |
| NC1=CN(CO)CCC1 | 7.4 ± 0.7 |
| CCCN1COC(=N)C1 | 8.7 ± 0.6 |
| CN1CCCC(=N)OC1 | 9.8 ± 0.7 |
| C=CCC1(N)CNCO1 | 12.6 ± 0.6 |

---

| isomer | energy |
|---|---|
| ClC1CON=C1CBr | 0.0 |
| O/N=C(\C=C\Cl)CBr | 8.7 ± 0.6 |
| ClCC(Br)C1=NOC1 | 24.0 ± 0.6 |
| O=N/C(=C\CCl)CBr | 25.7 ± 0.6 |
| C=C(N=O)C(Br)CCl | 26.0 ± 0.6 |
| C=CC(Cl)(CBr)N=O | 31.9 ± 0.6 |

---

| isomer | energy |
|---|---|
| O=C(O)C(=CO)C(=O)O | 0.0 |
| O=CC(C(=O)O)C(=O)O | 9.3 ± 0.4 |
| O=CO/C(O)=C\C(=O)O | 20.5 ± 0.4 |

---

| isomer | energy |
|---|---|
| CN(CS)NC=O | 0.0 |
| CN(CS)/N=C/O | 9.8 ± 0.5 |
| C[NH+](C[S-])/N=C/O | 32.4 ± 0.5 |
| C[NH+](CS)/N=[C-]/O | 55.4 ± 0.5 |

---

| isomer | energy |
|---|---|
| C=C/C(C=C=S)=N/C | 0.0 |
| CN1C=C/C1=C\C=S | 13.6 ± 0.6 |
| CN1CC=C1C=C=S | 16.7 ± 0.6 |
| C[NH+]1CC=C1C#C[S-] | 36.5 ± 0.6 |
| C=[N+]1CC=C1/C=C/[S-] | 37.8 ± 0.6 |

---

| isomer | energy |
|---|---|
| CC[C@@H](C)[C@H](C)C=O | 0.0 |
| CC[C@H](C)[C@H](C)C=O | 0.6 ± 0.3 |
| C[C@H]1[C@@H](C)[C@H](C)[C@@H]1O | 11.3 ± 0.3 |

* * *

Calculated barriers (gas phase, electronic energies; relative to separate molecules; closed-shell steps only)

# CC=C=C1N=CC1=O.CCO[SiH2]O
  CCO[Si@H](O)[C@H](C)/C=C1/N=CC1=O   Ea = 165 ± 4 kJ/mol  (addition)
  CCO[SiH2]O/C(CC)=C1\N=CC1=O   Ea = 240 ± 4 kJ/mol  (addition)

* * *

# C=C1NCO[C@H](C)[C@@H]1Br
  CC1=NCO[C@H](C)[C@@H]1Br   Ea = 262 ± 3 kJ/mol  ([1,3] hydrogen shift)
  C=C(NC=O)C(Br)CC   Ea = 386 ± 9 kJ/mol

* * *

# F[C@]12CC[C@@]1(F)C2
  FC1=C(F)CCC1   Ea = 298 ± 2 kJ/mol
  C=C(F)C1(F)CC1   Ea = 316 ± 2 kJ/mol
  FC[C@@]12C[C@]1(F)C2   Ea = 394 ± 2 kJ/mol
*/
(end of the data)
You should have purchased title insurance with your closing. Title insurance is a type of insurance that insures and protects against financial loss due todefects in title to real property. An individual, typically the Buyer in a transaction, needs title insurance to protect against all of the known and unknown people who may have a valid or invalid interest in their soon to be property. There is a vast array of possible defects that title insurance can protect against. Some defects being deed defects, defects in the chain of title, liens on the property, outstanding and unrecorded mortgages, encroachments, and hundreds of others. Title insurance will defend against a lawsuit attacking the title, or reimburse the insured for the actual monetary loss incurred up to the dollar amount of insurance provided by the policy.
If you have further questions about title insurance, give us a call at 904-321-9108 and we will be happy to explain how title insurance further.
The cost of title insurance will vary based on the purchase price of the property. The price of title insurance is regulated by the state that the property is located in. For instance, Florida regulates title insurance premiums and no matter what title closing company you go to, the title insurance premium will always be the same. Further, your title insurance premium is a onetime payment at your closing.
The Florida rates for title insurance are as follows:
Example: a purchase price of $100,000 would yield a title premium expense of $575 to be paid at closing in order to receive title insurance.
This option is usually present in timeshare contracts and must be addressed at a closing. Let’s do an example to show how it plays out in real life. Buyer agrees to buy and seller agrees to sell seller’s timeshare. They sign a contract for the transaction and everything is going as planned. After they sign the contract, typically, seller’s realtor will contact the management company or developer of the timeshare property. The realtor will ask the company for a Waiver of the Right of First Refusal. At this point, the company has to option to give a waiver or purchase the property from the seller. Almost every time, the company will grant the waiver. After the waiver is granted, the title company will record it on public records at the time of closing, showing to the world that the ROFR has been waived
An estoppel letter is a legal document provided by the seller’s timeshare management company, homeowner’s association, or condominium association. The estoppels letter states the current owner’s financial standing in regards to the owner’s association dues. It will show any past due balances, current fees due, and lists any future special assessment dues.
The management company or association normally charges a fee to prepare the estoppel letter and by law they have 15 business days to provide the letter after requested. The estoppels letter preparation fees can range from zero to $500.00. Many will charge an additional rush fee if the letter is needed before the 15 days, as well as an update fee if the closing is delayed beyond the good through date.
Why do I need an estoppel letter? Any property being sold with title insurance will require an estoppel letter so the title agent can clear the title of any encumbrances created by the seller. Thus, giving the buyer clear title, with no hidden encumbrances to worry about.
TIP: If association dues are not paid, an association may have the right to place a lien on your property!
This is a common, and understandable, question.
This is because any and all closings regarding real property in the United States must comply with the laws under the Foreign Investment in Real Property Tax Act of 1980, 26 U.S.C. § 1445. The FIRPTA statute require all closing agents, title companies or attorneys, to withhold 15% of the net proceeds of any transactions that include real property for the purposes of paying any outstanding property taxes.
This statute was created and intended to protect against non-resident foreign, alien, sellers who do not pay the property taxes on their sold property, then transfer the property sale proceeds out of country, leaving the buyer, or potentially the closing agent, with a tax bill that they are not responsible for.
However, FIRPTA does provide exceptions to their withholding requirement.The simplest, and most applicable one, is for the sellers to (1) sign an affidavit, (2) containing the sellers' Social Security Numbers, (3)stating that the sellers are not subject to FIRPTA, and that the (4) sellers are US citizens for the purposes of the transaction. If you can do this, we do not need to withhold and proceeds from the transaction and why we request your social security number.
What if I’m not a US citizen? FIRPTA withholding does not necessarily apply to all non US citizens. If you have a green card or pass the Substantial Presence Test, as defined by the statute you will qualify for an exemption from FIRPTA. The Substantial Presence Test has a variation of qualifications, but in general, if you have been in the US for 183 days over a 3 year period, and at least 31 of those days are from the current calendar year, you qualify as a US resident for tax purposes.
If you have any questions, your Realtor should be able to further explain how FIRPTA works, as the requirement to comply with FIRPTA is also contained in almost all executed contracts for the sale of a property.
If your realtor is unable to answer some of your questions, visit the IRS website explaining FIRPTA: https://www.irs.gov/individuals/international-taxpayers/firpta-withholding or feel free to call our office at 904-321-9108.
Unrelated to the text above, calculated results:
____________
Computed activation energies (electronic energies, gas phase; relative to separate molecules; machine-learned potential)

Start: CC(O)(O)C(N)(O)CN

| product | barrier (kcal/mol) |
|---|---|
| CC(O)(O)C(=O)CN.N | 38 ± 1 |
| CC(=O)C(N)(O)CN.O | 44 ± 1 |
| CC(O)(O)C(=N)CN.O | 58 ± 1 |
| C=C(O)C(N)(O)CN.O | 73 ± 1 |
| CC(=O)O.NCC(N)O | 74 ± 1 |
| C=N.CC(O)(O)C(N)O | 113 ± 1 |

Start: C[C@H]1C[C@@]1(C)C(=S)C(=O)Cl

| product | barrier (kcal/mol) |
|---|---|
| C=CC/C(C)=C(\S)C(=O)Cl | 23 ± 1 |
| CC(C)=C(C)C(=S)C(=O)Cl | 55 ± 2 |
| C[C@@]12C[C@@H]1CS/C2=C(\O)Cl | 82 ± 1 |

Start: CCNN(C)O.O=C(F)CS

| product | barrier (kcal/mol) |
|---|---|
| CC/N=N/C.O.O=C(F)CS | 22 ± 1 |
| CCNN(C)OC(=O)CS.F | 36 ± 1 |
| CCN(N(C)O)C(O)(F)CS | 42 ± 1 |
| CCNN(C)SCC(=O)F.O | 48 ± 1 |

-----

Computed reactions and their energies (gas phase, electronic energies; products apart; from a machine-learned potential, ±2 kJ/mol)

Reactant: C=CP(C)OC(C)=S
Product: C/P=C/CSC(C)=O
Reaction energy: 22 kJ/mol

Reactant: C=CP(C)OC(C)=S
Product: C=CP=C.CC(=O)S
Reaction energy: 132 kJ/mol

Reactant: C=CP(C)OC(C)=S
Product: C=C1OP(C)C(C)S1
Reaction energy: -37 kJ/mol

Reactant: C=CP(C)OC(C)=S
Product: C=C=PC.CC(=O)S
Reaction energy: 161 kJ/mol

-----

Isomers, calculated energies in kcal/mol (gas phase, no zero-point energy; best shapes found; ±0.6 kcal/mol)

| isomer | energy |
|---|---|
| BOC1N=CC(=O)O1 | 0.0 |
| BC1ON=CC(=O)O1 | 76.0 |
| B1OC2=CNOC1O2 | 94.1 |

| isomer | energy |
|---|---|
| CC(N)CC(=N)C(=O)Cl | 0.0 |
| C[C@@H]1C[C@]1(NN)C(=O)Cl | 29.5 |
| NNC1=C(Cl)OCCC1 | 32.3 |
| C[C@@H]1C[C@@]12N(N)[C@@]2(O)Cl | 67.3 |

| isomer | energy |
|---|---|
| C=C1O[SiH2]SN=C1C | 0.0 |
| CC1=NS[SiH2]CC1=O | 11.5 |
| CC1=NS[SiH2]C=C1O | 16.8 |
| C=C1NS[SiH2]CC1=O | 17.6 |
| CC1=NS[Si@@H]2C[C@]12O | 35.2 |
| C=[SiH]S/N=C(/C)C=O | 55.6 |

| isomer | energy |
|---|---|
| F[C@@H]1[C@@H]2C=N[C@H]1CC2 | 0.0 |
| CCC1=C(F)C=NC1 | 3.9 |
| CCC1C=C(F)C=N1 | 4.9 |
| CCC1C=NC=C1F | 9.6 |
| CCC1(F)C=CN=C1 | 10.1 |
| CCC1=CN=CC1F | 10.9 |

| isomer | energy |
|---|---|
| C=C/C(=C\C=N)OC | 0.0 |
| C=C/C(=C/C=N)OC | 4.0 |
| COC1=CC/C1=C/N | 11.5 |
| COC1=CC/C1=C\N | 15.1 |
| C=CC(=C=CN)OC | 18.9 |
| C/C=C(/C#CN)OC | 22.7 |
| C/C=C(\C#CN)OC | 22.9 |
| C=C/C(=C\[C]N)OC | 34.8 |
| COC1=CC[NH2+]C=[C-]1 | 56.7 |

| isomer | energy |
|---|---|
| CC1(N)CC=CC1 | 0.0 |
| C=C/C=C(/C)CN | 16.1 |
| CC1(CN)C=CC1 | 27.1 |
| C[C@@]12CC[C@@H]1[C@H]2N | 29.6 |
____________
A 1099-S is a form created by the IRS to insure that all capital gains from a real estate transaction are reported to the IRS. The form is normally issued by a title company, such as Timeshare Title, at the time of closing. The 1099-S is issued to the seller, who must report the sale on their personal income tax return.
Timeshare Title, as the closing agent, must also report the transaction. This, however, does not exempt the seller from their tax reporting requirement.
What if I sell the property for a net loss and receive no capital gains, do I still need a 1099-S? Yes. Timeshare Title must report any and all property transactions. Also, if you sell your property for a loss, you should want the 1099-S even more, to file under the "loss" category in your taxes. There may be some exceptions to the 1099-S, if the property is your homestead, but as a generalrule, a 1099-S is always needed.
If you have further questions regarding the IRS 1099-S form, please visit the IRS’s page, here: https://www.irs.gov/uac/form-1099-s-proceeds-from-real-estate-transactions.
If you have further questions regarding your tax returns please contact your financial advisor.
After your closings, Timeshare Title will record documents on the county public records where the property is located. The purpose of this is to show the world that the property has changed hands from the seller to the buyer. This helps preserve the chain-of-title of the property; insures that the title can be traced back to its origins; and protect the buyer’s interest in the property.
Timeshare Title’s priority is your privacy and security. We only record documents that must be recorded. Examples of typical documents that must be recorded are the deed, any mortgage documents, any waiver of right of first refusal, or possible trust certifications. Each and every property transaction is different, and may require more or less documents to be recorded on public records. If you have any questions about what documents will be recorded on public records, feel free to give us a call and we will go over it with you.
Yes. Timeshare Title can do, what we call, a mail-away transaction. Almost all timeshare transactions are mail-away transactions. The way it works is we will email you your closing documents. You may sign your documents electronically (if the document allows for it), then mail the documents back to us. If your documents allow for all electronic signatures, you may email or fax them back to us. If the documents require a physical signature or notary, such as the deed or mortgage, you must physically mail us the original copy back before the closing date.
Can I sign my documents before the date of closings? Of course. The date of signing has no effect until the effective date, which will be the actual closing date. That means you can sign all documents before the closing date, no problem.
I am the buyer and I see that seller is supposed to sign this document that was emailed to me... do they have to sign my signed copy of the document? No. Seller or buyer may sign documents in counterparts. What that means is, buyer, you can sign your copy of document A and seller can sign his copy of document A. Once the copies are sent back to Timeshare Title, we will combine the counterparts into one final document, signed by both parties.
Timeshare Title will work its hardest to coordinate all closings ahead of time to make sure that each party has plenty of time to sign their documents and send them back to us prior to the closing date.
Prorations occur when the buyer or seller pays for services in advance, or will owe something in the future, for the property. The most common of these are taxes and home owner’s association/maintenance dues. Typically, all taxes are paid at the end of the year, whereas, homeowner’s association (HOA) dues are usually paid at the beginning of each month, quarter, or year. Let’s look at an example: we have a closing scheduled for June 15th. The seller has not paid the end of the year taxes but has paid the monthly HOA dues. Now, is it fair for the buyer to pay for ALL of the year’s taxes when the buyer only owns the property for half of the year? Is it fair for the seller to pay for half of a month’s HOA dues for the buyer? No. So, at the time of closing, Timeshare Title will adjust for this. We will credit the seller, and debit the buyer, for half a month’s HOA dues. We will also credit the buyer, and debit the seller, for 6 months and 15 days of taxes (if taxes are paid on December 31).